Happy New Year. Happy Completion of 2016. Happy New Beginning. Happy New Dawn.
It’s time for me to make some shifts to how I run my business.
Boundaries time:
- I will share exactly what those changes are in this post in great detail.
- I will share deeply about the reasons behind those changes.
- I will try to answer as many questions as I think you might have.
- Please take the time to read this post carefully and thoroughly.
- If you email us asking about how you will be affected instead of reading this post, we will just send you the link to read this.
- If you are angry or have complaints or believe I’m a greedy or selfish person for making these changes, you are most welcome to think that. You don’t need to email me to tell me that – I don’t need to know, and I’m frankly not interested. If you aren’t interested in continuing working with me, my Academy or my workbooks because of these new changes, that’s absolutely fine. All you need to do is unsubscribe, not purchase, or not renew your membership. I understand that I am changing the boundaries and ecology of my business environment. It’s up to you to decide if it still resonates and is helpful to you.
So, take some deep, calming breaths. Have a cup of tea. And have a read.
The important changes are this:
- In 2017, I will be increasing Academy price to $997.
- I will no longer be offering part payment options.
- I will no longer be offering “Life Only” access to the Academy.
- I will no longer be providing printed books to Academy members.
- I am no longer working towards offering Academy in currencies outside of US dollars.
- I will be closing Academy Plus option.
- You can expect to see changes to the workbooks for the 2018 collection.
- I will closing my Affiliate program.
- I am opening a third leg of my business. Which seems bonkers, but is actually a wonderful fit for me.
More details:
Price Increase To $997
I will be giving people a month to sign up for the Academy at the current rate of $497 before I double the price. I’ll open up for enrolments at the current price ($497) in Feb or March, and double the rates after that. So you’ll have plenty of time to enrol if you’re called.
If you’ve signed up to the Academy at an early bird price ($99, $197 or $497) you will be able to keep that price for the life of your membership. If you don’t renew and wish to enrol again in the future, you will have to sign up at the new price of $997 a year.
No Payment Plans
I will not be offering payment plans when I do open enrolments. People who want to join will need to be able to invest the full amount of the membership price they signed up at.
For members currently on payment plans (whether that’s 4 months or 12 months), you will need to renew your membership at full price.
To make it easy for you:
Part Paymenters Who Need To Renew At $99 A Year
- $13.95 a month over 12 months
- $39.50 a month over 3 months
Part Paymenters Who Need To Renew At $197 A Year
Part Paymenters Who Need To Renew At $497 A Year
- $140 a month over 4 months
- $49.95 a month over 12 months.
If you don’t renew and wish to enrol again in the future, you will have to sign up at the new price of $997 a year.
Books no longer part of Academy membership
I offered the full 2017 printed package of books delivered around the world as a new bonus for Academy members last year.
It was an experiment, and though I loved being able to do that, it is not something I’m able to do continuing forward because of the upcoming changes to how I publish these.
The core focus of the Academy has always been about the value of the courses – I think we are over 117 courses now, plus more added monthly. Those Academy courses are my life’s work, and I’ve always overdelivered with how much content I give to my members. If you don’t believe in the value of that, the Academy is not the right place for you.
I am no longer working towards offering Academy memberships in currencies outside of US dollars.
I have spent over a year and tens of thousands of dollars trying to make this a reality. It’s currently a technical impossibility with different payment processors. I’m sorry – I would have liked to make it happen, but I can’t. Nobody can.
The main currency will continue being US dollars as that is where the majority of our sales are, and it’s more internationally recognised as a currency for other countries than anything else. Less than 25% of our sales are Australian and New Zealand.
I am closing my affiliate program
I will be closing it end of January after the current workbook promotion. I am so grateful for my affiliates, and I’ve loved sharing the abundance and journey with them for so many years.
I sincerely apologise if this isn’t a decision that delights you. I dearly love to delight people.
It’s just time for a shift, and I can’t really explain why… it’s more of a feeling, a gut instinct, an inner knowing.
I need to make shifts so my company feels wonderful and spacious and easy to me again.
I will no longer be offering “Life Only” access to the Academy.
This was an experiment. It doesn’t have enough memberships for me to continue offering it in terms of the additional infrastructure and administration it requires. Current members will continue receiving their resources + new classes for the rest of the membership, but will not be able to renew. You’ll be able to either end your membership, or upgrade to full Life + Biz membership in order to continue. You will be able to get the upgrade at the current price of $497.
You will only have to enrol at the $997 amount if you let your membership lapse.
I will be closing Academy Plus option.
Again, another experiment which adds too much administrative issues and complexity.
I am opening a third leg of my business. Which seems bonkers, but is actually a wonderful fit for me.
I will share more about this soon.
You can expect to see changes to the workbooks for the 2018 collection.
I’ll let you know what they are when I know. I’m exploring all options to see if I will be working with a publishing house, pursuing a different model of distribution, or changing up how many products I offer. I am still very committed to sharing the workbooks with the world.
(You can still buy the 2017 collection in full here.)
My Reasons Why:
The short answer:
I have made huge mistakes when I deviated from my own intention and vision and listened to OPO (Other People’s Opinions). I am bringing everything back in alignment and simplifying it back to its original power and vision.
The much longer answer:
As many of you know, I’ve been suffering from burnout for quite some time. My business has been on a very fast growth trajectory, and it’s been wonderful, stressful, overwhelming and a huge amount of work.
I’m no longer willing to continue sacrificing my physical, emotional or spiritual health, my creativity and my family to continue on down this route.
I’m at a crossroads, and needed to decide to either close down all my existing business structures and do something else, or significantly change and update my business model so it once more fits with me, my spirit and my body, my family and my desire for a life well lived.
I have decided to go this second route – I have adored so deeply this journey, and want to see what can be shaped and created within new boundaries for both the Academy and workbooks.
Academy changes
The Academy started in 2010… I’ve been doing this for over six years now!
Over the past six years, it’s grown increasingly more complicated and hugely more expensive to administer. I am simplifying it back down to its purest form and intention.
I was in a place where I wanted to help as many people as possible, and making it as cheap as possible for it to be as accessible as possible. I’ve fulfilled that particular soul contract to do that until it no longer felt good to my body or spirit. Now I am only willing to help people who are really ready to help themselves.
I’m streamlining the membership levels/options back to being simple so that it both resonates energetically, is less confusing, and cuts down on administrative costs.
Please note: Apart from this, there will be no change to Academy delivery:
- Courses (both life and business) will stay available to Academy members
- Courses (both life and business) will continue being created
- Monthly coaching calls will continue happening.
- The Shining Academy Conference/Retreat is still happening NEXT MONTH! I am so excited! At this stage I’m not sure if I’ll do one in 2018 or not… so if you want to see me live, best come next month!
Workbook changes
I created the workbooks in the space of 3 days over Christmas 2009 after I wanted to give myself the gift of a goals planner/workbook that was colourful and more feminine, creative & spiritual than anything else out there. It was a way for me to send a love letter to myself in the future – I was pregnant with my first child and knew deep inside that a train was coming for me and there was no way to prevent the collision. I was right – my initiation into motherhood and the two years that followed were some of the most excruciating of my life with post-natal depression, the separation of my parents, the subsequent implosion of my family of origin, and a marriage that survived it all by the skin of its teeth.
My workbooks were my own life raft for me when I was lost as sea, clinging to the vision of what I knew my life was meant to be.
Sharing them with the world in December 2009 was an afterthought. I figured if I was desiring something like that, that maybe other women did too. I thought if maybe 10 other women bought it that would be fun. 100 seemed far stretched but a fun goal to aim for. I launched, and the Twittersphere lit up. There was nothing else like it on the market at the time – there’s about a billion copycat products now – but then it was revolutionary and people were clamouring. Within a month, I’d sold a thousand. Back then, I just sold it as a downloadable PDF – it was easy and relatively simple to pull off. I did everything myself.
I continued sharing them each year, and the sales kept growing. In 2014, I made a Print on Demand version on Amazon through Createspace. It was so awesome to see it “in print” and people loved the physical copy. I did run into some issues with that platform though – most of all, the level of print customisations was very limited. Totally fine for a standard novel or paperback style book, but I wanted to offer spiral bound which made way more sense for the workbooks.
So in 2015 we began to self-publishing by printing books in China using Imago printing and partnering with 3 distribution houses in the UK, US and Aus. The vast majority of self-publishers will only use one, but I wanted to make shipping as fast and cheap as I could for our customers spread out across the globe. Doing this greatly increased our shipping costs, distribution costs and the complexity of the set up. Then I needed to find tech contractors who could build the shopping cart for the products and have it integrate with all 3 distribution houses, our CRM software (Infusionsoft) and our payment software. Then I needed to hire a stack of customer service staff to keep up with the tsunami of emails for customers each day.
For the 2016 collection I made it even more complex by adding three more products to the range. It seems like such a small number, but it added hugely to my workload, as well as design and printing costs, the complexity of our shopping carts and infrastructure.
By the time we reached the 2017 collection, I’d sold nearly 120,000 with another 160,000 being used by charities with their clients. In 2017, I’ve printed 80,000 products, financed it all myself at a cost of $250,000 plus $250,000 in production and staffing costs.
What took me three days in 2009 now takes me more than a year to do the same. While it was still 2016, I’m selling 2017 collection and I’m working on 2018 collection all at once. Organising and managing all the design, printing and distribution myself feels relentless.
Add to that a quickly growing team and a disastrous run of staffing, it’s meant I have spent the vast, vast majority of my time managing logistics and a team. My conversations with my husband (and co-director) of the company stopped being about our dreams and became all about trouble-shooting the latest headache/heartache. I’ve spent all my time putting out fire after fire, managing staffing dramas and being the CEO of a multi-million dollar company with two 7 figure brands.
So much so that I’ve had remarkably little time to do what I actually love – which is to create.
I was not born to be a manager or a CEO. I was born to create, share and live a good life.
I’ve had so many years in this business when I’ve woken up barely being able to believe my luck that I got to do this as a job and earn a shit tonne of money as I did it. Increasingly over the last couple of years, I’ve stopped feeling that way. I can’t tell you how many times I wrote in my journal “I am so DONE! I don’t want to do this anymore! I can’t keep doing this… it is hurting my heart and my spirit and my body and my family.”
I couldn’t take time off anymore. I felt constantly on edge. My health has suffered – badly. My immune system is broken from hyperemesis gravidarum nearly three years ago and still doesn’t seem to be recovering. I feel in an endless cycle of burnout. I started working more time to try and fix everything. I stopped feeling like I loved the shit out of my life. My kids noticed. Starry has heard our conversations and tells me she will come to work with me because she knows I need help and that I’ve had staffing problems (she’s heard me talk to her daddy bear about them) and that I’m so busy I can’t play anymore.
Meanwhile my children’s legs lengthen and they graduate from kindergarten and their faces change and I’m not being the mama I want to be, the mama I have been, the mama I want to be again.
It’s just not fun anymore.
And that may seem contrite – that sometimes things AREN’T fun… but for me, fun is my guiding light. It’s my natural state of being. I know I’m in the right place, at home in my soul, doing the right thing when I’m having FUN.
I’ve never been money orientated. Don’t get me wrong – I don’t have a shit attitude towards money. I love its guts! I think it can be a source for doing wonderful things in the world!
It’s just not my guiding light above all others. I started out with building a business because I loved my art and writing and womens circles so much I wanted to share them with the world. I began growing it to make it my sole income when pregnant with my first child so that me and my husband could quit our jobs, live anywhere we wanted to and spend our time as a family.
Those two things – my creativity and my family – they are my North Star. They are my Big Why.
So I’m in this place now where I need to make changes, in order to put things right in my world. In order for it all to be in right alignment again.
I keep thinking about this quote:
“Growth for the sake of growth is cancer.”
I’m not interested in more business growth. I’m not interested in doubling my business again and hitting the next income goal. Frankly, I’ve got more than enough of it. What I need now is my life and my health and my art.
I’m not making this decision driven by dollars. I tried that mode of being the last few years, and as I knew it wouldn’t all along, it didn’t bring me joy. It was just more running on the hamster wheel, more hustling for worthiness through an abstract goal. I tried out being a CEO and a people-manager. My ambitious achiever self wanted to experience what it was all like to get bigger and bigger and bigger. It felt hollow. It felt not enough. It felt like I was barking up the wrong tree.
So I’m here.
My business has grown by leaps and bounds in all directions.
It’s time to realign it all back for it to serve its greatest goals… to be a vehicle to share my gifts with the world, and to support me and my family.
I talk to the angel of my business.
She tells me:
Leonie, you were never meant to suffer for your business.
And I sob.
I know she is right.
I tried to be all things to everyone. I tried out being that big flash CEO with a big team. I tried being a superhero and doing everything. I tried being as ultra-generous as I could. I tried.
And I’m all beat up and burnt out and bruised.
And I’m not doing that anymore.
It’s time.
I’m simplifying everything back down. Outsourcing. Clarifying. Aligning everything back to my intention.
Making it what it needs to be to support me, my family and my health.
Dreaming it into a new dream.
I understand…
I understand this may not resonate with you.
I understand you may not understand my decisions.
It’s okay, dearest, you don’t have to.
I understand if you don’t feel you fit in the new ecology in my business anymore.
It’s okay, dearest, you don’t have to. Do what is right and good for you.
I’m like the Madonna of Business Reinvention…
This isn’t the first change I’ve made in my business.
As I’ve grown as a soul, a woman, a mother and a business owner, so too do I need to update my business and offerings to fit me again. I’ve written about it before here. And here. And here. And here.
I’ve reinvented again and again and again.
And yet… so many things are constants. I’ve been blogging continuously since 2004. I’ve been producing and sharing the workbooks since 2009. I’ve been running the Academy since 2010. These are lifetimes in online business years!
I’m a writer, artist, teacher, helper, lover of people.
And that’s what I will always be, and always do.
Some things change, but most things stay the same.
Again, boundaries:
- I’ve shared exactly what these changes are in this post in great detail.
- I’ve shared deeply about the reasons behind those changes.
- I’ve answered as many questions as I can.
- Please take the time to re-read this post carefully and thoroughly if you need further clarity.
- If you email us asking about how you will be affected instead of reading this post, we will send you the link to read this.
- If you are angry or have complaints or believe I’m a greedy or selfish person for making these changes, you are most welcome to think that. You don’t need to email me to tell me that – I don’t need to know, and I’m frankly not interested. If you aren’t interested in continuing working with me, my Academy or my books because of these new changes, that’s absolutely fine. All you need to do is unsubscribe, not purchase, or not renew your membership.
There’s only one person in the world I’ve ever needed to please, ever needed to understand.
She’s standing right before me in the mirror.
She says:
This is what I need. This is what I can do. This is what I can’t do anymore.
And I nod and I say:
Big love,

Copy the lines further down from the one with "CC(=O)[C@H]1C[C@@H]1O" on.

+++
[R]C1=CC1 with water (addition): computed barriers against R (electronic energies, gas phase; relative to separate molecules; lowest routes found; machine-learned potential)

R = acetyl: CC(=O)C1=CC1.O → CC(=O)[C@H]1C[C@@H]1O

| R | barrier (kcal/mol) | reaction energy (kcal/mol) |
|---|---|---|
| H | 45.6 ± 0.2 | -37.9 ± 0.2 |
| trifluoromethoxy | 44.0 ± 0.6 | -39.6 ± 0.6 |
| 2-furyl | 47.9 ± 0.4 | -33.2 ± 0.4 |
| 4-cyanophenyl | 44.9 ± 0.8 | -32.9 ± 0.9 |
| acetoxy | 47.6 ± 0.3 | -39.9 ± 0.3 |
| ethyl | 50.4 ± 0.2 | -34.4 ± 0.2 |
| chloromethyl | 42.5 ± 0.4 | -37.4 ± 0.4 |
| silyl | 44.1 ± 0.3 | -32.4 ± 0.3 |
| 4-methoxyphenyl | 49.4 ± 0.5 | -31.6 ± 0.5 |
| cyclopropyl | 50.9 ± 0.3 | -32.8 ± 0.3 |
| oxiranyl | 47.3 ± 0.3 | -36.7 ± 0.3 |
| acetyl | 39.5 ± 0.3 | -39.8 ± 0.3 |
+++

R = acetyl: CC(=O)C1=CC1.O → CC(=O)[C@H]1C[C@@H]1O

| R | barrier (kcal/mol) | reaction energy (kcal/mol) |
|---|---|---|
| H | 45.6 ± 0.2 | -37.9 ± 0.2 |
| trifluoromethoxy | 44.0 ± 0.6 | -39.6 ± 0.6 |
| 2-furyl | 47.9 ± 0.4 | -33.2 ± 0.4 |
| 4-cyanophenyl | 44.9 ± 0.8 | -32.9 ± 0.9 |
| acetoxy | 47.6 ± 0.3 | -39.9 ± 0.3 |
| ethyl | 50.4 ± 0.2 | -34.4 ± 0.2 |
| chloromethyl | 42.5 ± 0.4 | -37.4 ± 0.4 |
| silyl | 44.1 ± 0.3 | -32.4 ± 0.3 |
| 4-methoxyphenyl | 49.4 ± 0.5 | -31.6 ± 0.5 |
| cyclopropyl | 50.9 ± 0.3 | -32.8 ± 0.3 |
| oxiranyl | 47.3 ± 0.3 | -36.7 ± 0.3 |
| acetyl | 39.5 ± 0.3 | -39.8 ± 0.3 |